2019 MyLife: Essay Contest Winners
The winners of this year’s 5th annual MyLife: Chassidus Applied Essay Contest were announced live during the special Yud Alef Nissan Edition of the MyLife: Chassidus Applied Webcast.
The 1st place winner of $10,000 was Ayelet Skinner, a 48-year-old Medical Esthetician from Southfield, MI. Ariel Nevei, 44, a Kolel member in Beitar Illit, Israel, won the 2nd place $3,600 prize. Aidel Cohen, 24, from Brooklyn, NY, and Mushka Silberberg, 22, from Lincolnwood, IL. each win the 3rd place $1,000 prize. And the special $500 student prize went to Arye Yonatan Chadad, 21, current student in Central Tomchei Temimim Yeshiva 770. Visit meaningfullife.com/contest to read the winning essays.
Below is a list of the top ten essayists as well as the in-school winners from participating Mosdos who brought this amazing project into their schools, promoting, encouraging and even awarding students who submitted an essay.
1. $10,000 winner: Ayelet Skinner. Medical Esthetician, at FACE. Home city: Southfield, MI. Age: 48. English. Topic: Ageless
2. $3,600 winner: Ariel Nevei. Member of Tzemach Tzedek Kolel in Jerusalem. Home city: Beitar Illit, Israel. Age: 44. Hebrew. Topic: הדרכת תורת החסידות בנוגע לטיפול בפחד וחרד בהשוואה למקורות תורניים קודמים וכן לפסיכולוגיה המודרנית
3. $1,000 winner: Aidel Cohen. Mobstub, Customer Service. Home city: Brooklyn, NY, Age: 24. English. Topic: Rediscovering the Joy of Giving
4. $1,000 winner: Mushka Silberberg. Teacher, Lubavitch Girls High School. Home city: Lincolnwood, IL. Age: 22. English. Topic: The Essential Yes of a Strong No
5. Student Winner, $500: Arye Yonatan Chadad. Student, Central Yeshivas Tomchei Temimim, 770.Home city: Migdal Ha’emek, Israel. Age: 21. Hebrew. Topic: הדרך להמנע מדימוי עצמי נמוך וקבלת מוטיבציה בעבודת ה’
6. Shraga Crombi. Beit Chabad, Rutgers University. Home city: New Brunswick, NJ. Age: 38. Hebrew. Topic: פנימי’ – הפתרון החסידי למגפת האסקפיזם
7. Devori Garelick. Student at Beit Chana, Tzfas. Home city: Naharia, Israel. Age: 19. Hebrew. Topic: קשה זה הקל החדש
8. Aharon Zev Moshel. Student Yeshivah Gedolah, Melbourne. Home city: Melbourne, AU. Age: 17. English. Topic: Chassidic Lessons on Growing Through Trauma
9. Menachem Mendel Dekel, Tomchei Temimim, Teveriah. Age: 21. Hebrew. Topic: מודל א.ב.א. – התשובה החסידית להפרעות החרדה בעולמנו המודרני
10. Levi Wilhelm, Student, Yeshivas Chabad Tzfat. Age: 17. Hebrew. Topic:אגואיזם-מבעיה אל פתרונה
Rohr Bais Chaya Academy, Coral Springs, FL
Chaya Mushka Hodakov, Coral Springs, FL
Bais Chaya Mushka Seminary, Montreal, Canada
Chana Lazar, London, England.
Beis Chana, Tzfat, Israel
English Division: 1st place: Shayna Slaven, Sydney, AU. 2nd place: Mina Zalminov, Hollis Hills, NY. 3rd place: Minna Phillips, Worcester, MA
Hebrew Division: 1st place: דבורי גרליק, Naharia,Israel. 2nd place: מושקא מלכה דקל Yokne’am, Israel. 3rd place: חנה אסתר כהן
Beth Chana Academy High School for Girls, Orange, CT
Geulah Ezagui, Palm Beach Gardens, FL
Beis Chomesh, Toronto, Canada
Menucha Rochel Dubinsky, Newton, MA
Bnos Chaya, Albany, NY
Ita Gordon, Albany, NY
Bnos Chomesh, Brooklyn, NY
Salome Rafaela Allouche, Brooklyn, NY
Lubavitch Girls High School, Chicago, IL
Chanale Schusterman, Chicago, IL
Machon Alte Seminary, Tzfat, Israel
Rivky Rosenwasser, Miami, FL
Ohel Chana, Melbourne, AU
Shira Adina Zigelbom, Miami, FL
Beis Rivkah High, Melbourne, AU
Chana Block, Melbourne, AU
Yeshivah Gedolah Melbourne, Melbourne, AU
Aharon Zev Moshel, Melbourne, AU
Beis Rivka High, Montreal, Canada
Shterna Sara Scheiner, Montreal, Canada
Ohel Chana High School, Los Angeles, CA.
Malka Bracha Heidingsfeld, S. Monica, CA
Tiferes Bachurim, Morristown, NJ
Noach Kane, Morristown, NJ
Torah Academy Girls High School, Johannesburg, South Africa
Esther Rivkah Rodal, Johannesburg, South Africa
Yeshiva Darchei Menachem, Brooklyn
Shmuly Katzoff, Brooklyn. NY
Machon Leyahadus, Brooklyn, NY
Chavah Levine, Brooklyn, NY
(a data listing from elsewhere)
'''
Calculated reactions and barriers (electronic energies, gas phase; products apart; ±3 kJ/mol)

reactant: CNC(N)(C[OH:1])N=[C:2]=[O:3]
product: CNC1(N)C[O:1][C:2]([OH:3])=N1
bonds: broken O1–H4; formed O1–C2, O3–H4
reaction energy: 2 kJ/mol
barrier: 228 kJ/mol

reactant: C[NH:1][C:2](CO)([NH2:3])[N:4]=C=O
product: C[NH:1][C:2](CO)=[NH:3].O=C=[NH:4]
bonds: broken N1–H5, C2–N4, N3–H6; formed N1–H6, N4–H5
reaction energy: 32 kJ/mol
barrier: 233 kJ/mol

reactant: CN[C:1](N)(N=[C:3]=O)[CH2:2]O
product: CN/[C:1](N)=N\[C:3](=O)[CH2:2]O
bonds: broken C1–C2; formed C2–C3
reaction energy: -24 kJ/mol
barrier: 275 kJ/mol

reactant: CN[C:1](N)(N=[C:4]=O)[CH2:2][OH:3]
product: CN/[C:1](N)=N\[CH:4]=O.[CH2:2]=[O:3]
bonds: broken C1–C2, O3–H5; formed C4–H5
reaction energy: 47 kJ/mol
barrier: 289 kJ/mol

* * *

Loss of water, calculated (gas phase, electronic energies; products apart; closed-shell steps only; machine-learned potential)

(reaction energy, barrier; kcal/mol)
CN(CO)C(C)(C)O → C=C(C)N(C)CO.O: 14.4 ± 0.6, 53.0 ± 0.6
CNCCC(O)C(C)C → CNC/C=C\C(C)C.O: 15.1 ± 0.6, 70.8 ± 0.6
C=C(CC)CC(O)PC → C=C(/C=C/PC)CC.O: 7.3 ± 0.6, 66.9 ± 0.6
NCC#CC(N)(O)Br → NC=C=C=C(N)Br.O: 19.2 ± 0.6, 71.1 ± 0.6
C=CCO/C=C/CO → C=C=COCC=C.O: 25.8 ± 0.3, 82.5 ± 0.3
C/C(O)=C(/C)C(C)(Cl)Cl → C=C=C(C)C(C)(Cl)Cl.O: 24.9 ± 0.6, 80.2 ± 0.6
OC1C=COC1 → O.c1ccoc1: -4.5 ± 0.2, 58.4 ± 0.3
C=C(OC)C(O)(S)Cl → C=C(OC)C(=S)Cl.O: 9.2 ± 0.6, 44.4 ± 0.6
C=CCO/C=C/O → C#COCC=C.O: 31.7 ± 0.3, 80.8 ± 0.3

* * *

Isomers by computed energy, kJ/mol (electronic energies, gas phase; best shapes found; machine-learned potential)

NC1C=CC/C1=C\F < N[C@H]1C=C[C@@H]2[C@@H](F)[C@@H]21 < FC[C@]12CC=C[C@H]1N2 < F/C=C1\CC[C@H]2N[C@@H]12 < N=C/C=C\C/C=C\F
0, 32 ± 2, 38 ± 2, 39 ± 2, 51 ± 2

O=CC1=CCCOC1 < C=C1COCCC1=O < C=C(C=O)CCC=O < C=C1C/C(=C/O)CO1 < C=COCC(=C)C=O < C=C(C=O)[CH-]/[O+]=C\C
0, 4 ± 1, 10 ± 1, 50 ± 1, 88 ± 1, 234 ± 1

C[C@]1(Br)[C@H]2C[C@H](S2)[C@@H]1Cl < C/C(Br)=C/CS/C=C/Cl < C=C[C@](C)(Br)[C@@H](Cl)C=S
0, 55 ± 3, 63 ± 3

C=C[C@]1(C)PC[C@@H]1[C@H](C)Br < C=C[C@]1(C)P[C@@]1(C)[C@H](C)Br < C=C([C@H](C)Br)[C@@]1(C)P[C@@H]1C < C=C[C@]1(C)P[C@]1(C)[C@H](C)Br < C=C[C@](C)(P)C(=C)[C@H](C)Br
0, 7 ± 3, 12 ± 3, 14 ± 3, 46 ± 3
'''
The text goes on here.
Beis Chana Seminary, Tzfat took the essay contest to the next level, with over 35 students participating, as well as many staff members assisting and mentoring the students with writing their essays. Rabbi Chitrik, Dean of Beis Chana Seminary, describes the experience as a “beautiful and heartwarming scene to see students looking for sources in Chassidus for their essays. The results were so incredible that we published a book with all of their essays compiled and beautifully displayed. The applied Chassidus in this book is a treasure for them to keep and share with others around them as well as a great example to other students and programs.”
Contest director, Rabbi Sruli Steiner, explained the remarkable experience of the entire process, from the submission stage to the evaluation stage to the final announcement of the winners. “The much-anticipated announcement came after weeks of intense deliberations by a panel of esteemed judges, who used a rigorous grading system to select the winners out of the hundreds of essays submitted in this year’s contest.”
Hailing from every continent around the world, the contestants spanned a wide variety of ages and backgrounds, attesting to the broad appeal of the MyLife: Chassidus Applied Essay Contest. Submissions arrived from men and women of the entire social spectrum, including rabbis, laymen, professionals, shluchim, educators, professors, yeshiva bochurim, seminary graduates, and high school students.
Rabbi Simon Jacobson announced the winners during this week’s Sunday night broadcast of the highly acclaimed MyLife: Chassidus Applied series, which spawned the Essay Contest five years ago. This week’s 257th episode of the popular series was a special Yud Alef Nissan edition honoring the Rebbe’s 117th birthday.
“What better way to honor and celebrate the Rebbe’s birthday than to have hundreds of people and thousands of readers invested in learning and applying Chassidus to contemporary life?” said Rabbi Jacobson.
Ayelet Skinner, first place winner, used her experience working in the beauty industry to write her essay, titled “Ageless”. She applies the concepts she learns in Chassidus to her daily work providing facial treatments to women. “Helping people feel beautiful inside and out is something I am very passionate about. My clients are women concerned with aging, preparing for their weddings, coping with illnesses such as cancer and dealing with appearance changes. Using Chassidus in my consultations with women takes everything to a deeper level. My clients relate that treatment with me is like successful therapy, they leave glowing from within. I am so deeply grateful for all I have learned from the research I did for this essay, and all I’ve learned from My Life: Chassidus Applied, and I look forward to continued growth. Thank you to Rabbi Jacobson and the judges, and the Meromim Foundation for supporting this contest. It’s so deeply appreciated and helpful!”
Rabbi Jacobson explained that the auspicious days leading to Yud Alef Nissan is a “most fitting time for the culmination of this extraordinary contest, driven by our collective mission and quest to disseminate Chassidus. The MyLife: Chassidus Applied Essay Contest has proven to encourage hundreds of men and women to study and apply Chassidus to their, and our, personal lives. The contest has created an unprecedented surge and excitement in the core mission of the Rebbeim: hafotzas hamayonos chutzah. Surely the Rebbe is deriving much nachas from the study and the propagation of Chassidus that this contest has brought about.”
The MyLife Essay Contest Team is proud to showcase the amazing talent that has emerged through this year’s contest! The essays will be published on the website www.meaningfullife.com, and will be reviewed on the weekly MyLife broadcast over the coming weeks and months.
The MyLife: Chassidus Applied Essay Contest is a project of The Meaningful Life Center, and graciously sponsored by the Meromim Foundation. MLC reports that there will be exciting new follow-ups to the Essay Contest. To stay tuned for announcements, read the winning essays, and to find out about next year’s contest, subscribe to the MyLife mailing list and follow MyLife on Facebook.